新西兰随行子女年龄 - New Zealand Dependent children

新西兰随行子女年龄要求 - 飞出国


新西兰移民签证随行子女要求 - 飞出国

新西兰移民申请一般可以认为 24 周岁内都可以带着一起移民,超过 21 周岁的只需要未婚且在读书就可以。

  • 17周岁及之内的只要未婚都符合
  • 18-20周岁的需要单身且没有子女(非婚生子女或虽离过婚但有婚生子女)
  • 21-24周岁要求单身,没有自己的子女且依赖于父母的经济支持

新西兰临时签证随行子女要求 - 飞出国


  • 17 周岁及之内的要求单身且经济上依赖于父母
  • 18-19 周岁要求单身,没有自己的子女且经济上依赖于父母

What follows is simulation data that someone left in the page.
Isomers, calculated energies in eV (gas phase, no zero-point energy; best shapes found)

C/C(NNC=O)=C(\C#N)CBr < C/C(NN)=C(\C#N)C(Br)C=O < C[C@H](N=N)[C@H](C#N)[C@H](Br)C=O
0.00, 0.53 ± 0.03, 0.83 ± 0.03

C=C1C[C@](C)(CO)[C@@H](O)S1 < CC(=S)CC(C)(C=O)CO < C=C(S)CC(C)(C=O)CO
0.00, 0.33 ± 0.03, 0.46 ± 0.03

CC[C@H]1COC[C@@H]1O < COCCC(C)C=O < CCCCOCC=O
0.00, 0.29 ± 0.01, 0.39 ± 0.01

CCC(C)(N)C#CCOC < COC[C@H]1CC[C@@]2(C)[NH2+][C-]12 < CCC1(C)[C-]=C(COC)[NH2+]1 < CCC(C)([NH3+])C#C[CH-]OC
0.00, 1.28 ± 0.03, 2.14 ± 0.03, 2.39 ± 0.03
The page goes on here.

Dependent children - New Zealand

If children are single, financially dependent and the right age, they can be included in their parent’s visa application. Or they may be able to apply for a visa based on their relationship to their parent, if their parent already has or is applying for a visa, or is a New Zealand citizen.

Dependent children may be included in your visa application, or apply for a visa based on their relationship to you as their parent.

We only consider children who are single to be dependent, but other rules apply too.

Different rules apply to who is considered a dependent child depending on whether you are applying for:

  • a temporary visa, like a visitor or student visa
  • a resident visa.

Dependent children aren’t eligible for work visas.

Resident visas

If your child is aged… we’ll consider your child is dependent if they…
17 or under * are single
18 – 20 * are single
* don’t have any children of their own
21 – 24 * are single
* don’t have any children of their own
* rely on an adult for financial support

If your children don’t meet the criteria for dependent children, they may still be able to join you in New Zealand if each child applies for a visa in his or her own right.

Temporary visas

If your child is aged… we’ll consider your child is dependent if they…
17 or younger * are single
* rely on you and/or your partner for financial support
18 or 19 * are single
* don’t have any children of their own
* rely on you and/or your partner for financial support

Children aged 20 and over aren’t eligible to be included in their parents’ visitor visa applications or to apply for a visitor or student visa based on their relationship to their parents. But they still may be able to join you in New Zealand if each child applies for a visa in his or her own right.

Financial support

When we assess if child relies on an adult for financial, we’ll look at whether:

  • the child is working, how many hours they work and for how long they’ve been working
  • the child has any other independent means of financial support
  • the child is living with his or her parents or another family member, and how much support is provided
  • the child is studying, and whether the study is full-time or part-time.

需要获得相关移民及出国签证申请帮助可以联系飞出国微信(fcgvisabbs): http://flyabroad.me/contact/
